THE KNOCK HAD me lifting my eyes to the opening door. Nash walked in with a smile on his face. He held a garment bag.
“Where are you going?” I asked, tossing the pen on my desk and arching a brow.
“I’m not going anywhere, but you are.”
I laughed. “No can do. I’m behind at work, and all those days you let me get trashed put me even further behind with shit.”
It was true. I was behind with everything except payroll, and the only reason that was okay was because I had an accountant who handled that shit.
Hanging up the bag, he turned to me.
“Dude, is that a suit in there?” I asked.
“Yep,” he said, sitting in one of the chairs in front of my desk.
“Okay, you want to tell me why you brought me a suit?”
“You’re going to a dinner.”
“I am?” I asked, my brow arched up in amusement.
“Do you remember what you said to me last weekend? When you came to my house upset and wanting a drink?”
“Yeah, I said I was never letting another woman into my life again.” Nash smiled and nodded his head. After seeing Charlie with that Darrell douchebag at the benefit, I left and started heading to a bar. I was ready to get drunk but turned around and went to Nash’s place instead. He gave me a glass of Coke, nothing else, and we talked for a few hours. He talked about Lily. I talked about Charlie. Both of them had broken our hearts and left each of us feeling lost in our way. I still couldn’t figure out what in the hell my sister was thinking. Nash confessed last weekend they had been seeing each other for about a year without anyone in the group knowing. All because my sister thought I’d be pissed. Hell, Nash was a great guy. The kind of guy who would work hard to give her the things she wanted. He didn’t make the type of money Lily made, and even though he thought that was why she ended things, I knew my sister wasn’t that way. It was something else. Something I had hoped to talk to her about tonight when we met Mom for dinner.
“Yes, you said that, but you also said you loved Charlie.”
“So, I need you to trust me and get your ass in the suit.”
My brows pulled in tight. “What’s going on, Nash?”
“What if I told you that if you went, your life would change forever?”
With a gruff laugh, I asked, “How?”
Leaning forward, Nash placed his arms on his legs and stared me straight in the eyes.
“In the best way imaginable.”
The only way my life could change like that was if Charlie burst through that door and told me she loved me and she wasn’t marrying that dick.
“I doubt it.”
“Will you just go on faith here, Tucker? Please?”
“Nash, you walk in here with a suit, tell me to put it on, and say I’m going somewhere. Why? Where am I even going?”
The corners of his mouth rose. “I can’t tell you.”
“Why not?”
“Who did you promise?”
That made my breath hitch and my heart speed up.
The bastard leaned back, shot me a cocky grin, and answered, “Yep. Charlie.”
“When did you talk to her?”
He shrugged. “We talked a few times this week. She said she needed me to help her with something, and I’m helping.”
Leaning over my desk, I gritted my teeth. “Is this her way of getting me to go to her fucking wedding?”
Surprised by my words, Nash shook his head and laughed.
“Dude, will you please just put the fucking suit on and be out front at three? A limo will be here to pick you up.”
He stood and headed toward the door.
“And if I don’t go?” I asked, making Nash pause at the door before turning to face me.
“If you don’t go, you’ll regret it the rest of your life. I can promise you that. I’ve got to get back to work. I’ll talk to you later. Three o’clock, dude. Don’t fuck it up.”
The door to my office shut, and I spent the next ten minutes staring at it, the suit bag, and my phone.
When I couldn’t take it any longer, I picked it up and sent Charlie a text.
Me: What’s going on?
She replied almost instantly.
Charlie: Nash drop off the bag?
Me: Yes. What’s going on?
Charlie: I know I don’t deserve this, but I really need to talk to you.
Sighing, I typed my reply, hitting each key a little too hard.
Me: And you need me in a suit to talk? I don’t have time for games,
Charlie. I’m tired of playing them because neither of us ever wins.
My phone rang, and it was her name flashing on the screen. I knew the moment I heard her voice, I’d do whatever she wanted.
“I’m busy at work. What’s this about, Charlie?”
“The voicemail you left me, where you said you loved me.”
My heart jumped to my throat, and I couldn’t find the words to speak.
“Do you still feel that way?”
Closing my eyes, I replied in a whisper, “Yes.”
“Then please do this for me. I’ll explain everything when you get here.”
She ended the call without even saying goodbye.
“Fuck!” I cried out, dropping the phone onto my desk. “Goddamnit, why is Charleston Monroe my fucking weakness?”
I had no idea who I was asking since I was alone in my office.
Glancing at my watch, it was two thirty. Nash said a limo would be out front at three. Standing, I headed over to the garment bag and zipped it open. It was one of my suits. Nash must have taken it from my closet.
With a heavy sigh, I took it out, headed to the private bathroom in my office, and changed. Luckily, Nash put shoes in the bottom of the bag. Once I was dressed, I took a look at myself in the mirror. I hadn’t shaved in two days and a good amount of scruff was on my face. My hair was in need of a cut and looked like I just rolled out of bed. But doing a once-over of myself in the mirror, I still looked pretty good. Had a bad-boy vibe going on, and I kind of liked that.
Grabbing my phone and wallet, I left my truck keys since I would be heading off in a limo. Where in the hell was I going, and what was going on?
As I made my way through the bar, I got a few whistles.
“Damn, look at you, boss!” one of the bartenders called out.
“Sign me up for a piece of you, honey.”
That one I had no idea who had said it, and since the only people in the bar were my employees, I chose not to look around.
Before walking out the front door, I tossed over my shoulder, “I’ll be back later.”
“Have fun!” a few voices called out as I stepped out of the building and headed toward the black limo that was already parked out front. The driver stepped out, opened the back door, and motioned for me to get in.
Once I got in, the man was in the driver’s seat and talking to me over an intercom.
“Mr. Middleton, there is champagne chilled if you’d like some.”
“No, thank you,” I replied.
The limo pulled out and started down the road. He made a few turns and went through downtown Austin and down Guadalupe Street. He turned left on Twenty-Fourth and finally pulled into the Neill-Cochran House.
After he parked, he got out and opened my door. “We’re here, Mr. Middleton.”
I stepped out of the car and smirked. “I see that. What are we doing here?”
He frowned, then simply pointed for me to head up the stairs of the old grand house. It was now a museum of sorts.
Stepping into the house, I stopped in the foyer and looked around.
“Hello? Charlie?”
I glanced up to see Charlie standing at the top of the staircase. She was dressed in a beautiful light blue dress that made her eyes pop.
“Did you know they say this house is haunted by a woman named Anna?” she asked as she descended the stairs.
The corner of my mouth rose in a slight smile. “Really? I never pegged you as a believer in the paranormal.”
She smiled and my legs felt like jelly.
“I’ve been known to surprise you a time or two.”
I chuckled. “That’s true.”
The way she gracefully moved down the staircase had me holding my breath. My heart pounded in my chest so hard I heard it in my ears.
Stopping at the last step, she looked me over, her eyes dancing with lust.
Digging her teeth into her bottom lip, she softly said, “You look handsome.”
“And you look beautiful, as always.”
Her cheeks flushed pink.
Damn, I wanted to tell her how much I missed her. Longed to have her in my arms, be buried inside of her.
“Want to tell me why you had me get dressed up and had me brought here?”
A sexy smirk moved across her face.
“To the point. I like it.”
She stepped off the last step and walked past me down the hall. Glancing over her shoulder, she motioned with her index finger for me to follow her.
As I walked behind her, I couldn’t help but stare at her perfect ass. My dick jumped in my pants, and I tried to think of something other than squeezing it and hearing her call out my name when she came.
Charlie walked into a room and stopped in front of the white fireplace. Above it hung a picture of an older woman dressed in a beautiful ball gown.
“When I was a little girl, my pappy and grammy brought me to this house. I fell in love with everything about it, especially this room. Something about the pink walls in here and fancy decorations. I remember telling my grammy that something amazing was going to happen to me in this room, but I really never knew what. My mother always told me I’d get married in this house.”
I swallowed hard as I kept my eyes on Charlie while she walked around the room.
“I’ve been to a number of weddings here over the years and every time, I remember that day, but I never thought the idea of a wedding here would come true.”
“Charlie …” I started to speak, but she faced me and held up her hand.
“Please, let me talk first.”
My mouth snapped shut and I nodded.
She took in a deep breath and moved to the window. “I never thought it would come true for two reasons. One was my father pounded it into my head that I needed to focus everything on CMI Consulting, and that meant there was no time for a man in my life. But then I met a man who changed everything.”
Her hand lifted and she ran her finger over something on the window.
“When I walked away from him, I knew I would never get married because he was the only man I’d ever loved and would ever want to marry.”
My eyes widened and I tried to speak. Tried to move. All I could do was stand there and watch her trace the same pattern as she spoke.
Charlie turned to face me.
“These last couple of weeks I’ve been going over the time we spent together. Each moment I’ve replayed a hundred times in my head.”
She looked down and took in a deep breath, and then her eyes lifted to meet mine.
“I love you, Tucker. I’ve always loved you and only you. And I’m sorry I lied to you.”
Taking a step forward, she held up her hand.
“That weekend, I was going to tell you the truth. I swear to you, I was.”
“It doesn’t matter, Charlie. I fucked up too. I hid the truth from you as well because I was so damn afraid you’d leave and find someone else to marry you.”
She shook her head. “The only person I want to marry is you. There’s no life after you, Tucker. You are my life.”
My heart slammed in my chest. “I’ll marry you right now, right here, if you want.”
Smiling, she finally made her way over to me, stopping just short of me.
It didn’t take me long to reach out and pull her to me. Slipping my hand into her pinned-up hair, I pulled her mouth to mine. The kiss was slow at first, until she opened her mouth to me. Then I lost all self-control. My hand dug into her hip, pulling her against me. Charlie groaned in delight when my hard length pressed into her.
After kissing for what felt like forever, we pulled apart.
“Would you really marry me right now?” she whispered, our foreheads pressed together and our breathing labored as though we’d just run a marathon.
“Yes. I love you so much, Charleston. I’ve been a shell the last few weeks. Losing my father and then you.”
She pressed her lips to mine while wrapping her arms around my neck.
“I love you too,” she spoke against my lips.
“Is that why you had me get dressed up? Are we getting married?” What came out of her mouth next nearly knocked me off my feet.

# Task
Starting at the line with "(Å), 280", write out the rest of the lines below.

# Data
____________
Computed reactant, transition state and product (gas phase, electronic energies; from a machine-learned potential, ±2 kJ/mol)

O=[N+]([O-])CC1CC1 → O=NOCC1CC1 ([1,2] shift of a group)

Start (Å)
C 0.20 0.31 -1.10
N -0.64 1.55 -1.20
O -0.06 2.62 -1.09
O -1.84 1.40 -1.34
C 0.48 0.03 0.34
C 0.61 -1.41 0.77
C -0.59 -0.61 1.17
H -0.38 -0.48 -1.57
H 1.11 0.52 -1.67
H 1.13 0.75 0.82
H 1.35 -1.64 1.52
H 0.48 -2.17 0.02
H -1.53 -0.83 0.67
H -0.68 -0.29 2.19

Saddle point (Å), 261 kJ/mol above the start
C 0.33 0.16 -1.04
N -0.44 2.05 -1.06
O -0.51 3.19 -1.44
O -1.45 1.27 -1.26
C 0.52 -0.09 0.36
C 0.47 -1.56 0.77
C -0.62 -0.65 1.16
H -0.29 -0.55 -1.58
H 1.15 0.56 -1.61
H 1.23 0.55 0.87
H 1.20 -1.86 1.52
H 0.29 -2.29 -0.01
H -1.56 -0.72 0.64
H -0.68 -0.33 2.19

Product (Å), +12 kJ/mol from the start
C 0.14 0.20 -1.04
N 0.32 2.49 -1.32
O -0.24 3.52 -1.42
O -0.59 1.42 -1.21
C 0.32 -0.15 0.40
C 0.35 -1.61 0.78
C -0.83 -0.76 1.15
H -0.45 -0.56 -1.55
H 1.10 0.30 -1.55
H 0.97 0.51 0.96
H 1.02 -1.91 1.56
H 0.22 -2.33 -0.02
H -1.75 -0.91 0.60
H -0.96 -0.49 2.18

Changing bonds at start, saddle and product (Å; atoms numbered as listed): C1–N2 1.50, 2.04, 2.32; C1–O4 2.33, 2.11, 1.44


CC1(C)OCC/C1=C\F → C=C(C)/C(=C/F)CCO

Start (Å)
C 0.18 -1.83 0.15
C -0.13 -0.48 -0.49
C 0.23 -0.48 -1.96
O -1.54 -0.21 -0.40
C -1.78 0.45 0.83
C -0.61 1.42 0.99
C 0.49 0.67 0.29
C 1.78 0.93 0.36
F 2.25 1.96 1.09
H -0.13 -1.84 1.20
H -0.35 -2.62 -0.38
H 1.25 -2.03 0.11
H 1.29 -0.71 -2.10
H -0.36 -1.24 -2.48
H 0.02 0.49 -2.41
H -1.80 -0.27 1.66
H -2.75 0.93 0.76
H -0.38 1.66 2.02
H -0.82 2.36 0.46
H 2.57 0.38 -0.15

Saddle point (Å), 280 kJ/mol above the start
C -0.57 -1.74 -0.62
C 0.06 -0.47 -0.70
C 0.33 0.16 -2.03
O -1.58 0.47 -0.23
C -1.32 1.01 1.05
C 0.18 1.31 1.06
C 0.78 0.07 0.48
C 1.81 -0.61 0.98
F 2.51 -0.16 2.03
H -0.36 -2.36 0.24
H -1.56 -0.82 -0.29
H -0.79 -2.26 -1.55
H 1.25 -0.27 -2.43
H 0.45 1.24 -1.95
H -0.48 -0.06 -2.72
H -1.92 1.91 1.21
H -1.56 0.29 1.83
H 0.57 1.53 2.05
H 0.38 2.17 0.41
H 2.19 -1.55 0.59

Product (Å), +45 kJ/mol from the start
C -0.28 -1.99 -0.86
C 0.24 -0.76 -0.84
C 0.37 0.08 -2.09
O -2.07 0.99 0.13
C -1.20 1.27 1.21
C 0.28 1.23 0.82
C 0.73 -0.15 0.42
C 1.56 -0.87 1.17
F 2.04 -0.41 2.35
H -0.41 -2.55 0.05
H -1.94 0.08 -0.13
H -0.60 -2.44 -1.79
H 1.39 0.43 -2.21
H -0.28 0.95 -2.03
H 0.10 -0.50 -2.96
H -1.46 2.27 1.55
H -1.38 0.57 2.04
H 0.87 1.57 1.66
H 0.43 1.92 -0.01
H 1.95 -1.84 0.92

Bond lengths, start to saddle to product (Å; atoms in order): C1–H11 1.09, 1.39, 2.74; C2–O4 1.44, 1.94, 3.05; O4–H11 2.68, 1.28, 0.96

-----

Lowest calculated barriers found (gas phase, electronic energies; relative to separate molecules; ±0.8 kcal/mol)

FP1C2CN21.OC#COC=S
1. O/C([C]OC=S)=C\C/N=P\F; Ea = 15.4 kcal/mol, ΔE -41.5 kcal/mol

C/N=C(/N)Cl.NN/C(F)=C\S
1. CN[C@@](N)(Cl)[C@](F)(C=S)NN; Ea = 21.6 kcal/mol, ΔE -7.6 kcal/mol  (addition)
2. C=N[C@@](N)(Cl)[C@](F)(CS)NN; Ea = 42.7 kcal/mol, ΔE -10.0 kcal/mol  (addition)
3. CN([C@@H](N)Cl)[C@@](F)(C=S)NN; Ea = 43.9 kcal/mol, ΔE -5.1 kcal/mol  (addition)

-----

Lowest calculated barriers found (gas phase, electronic energies; products apart; ±0.5 kcal/mol)

From OC1=C2C[SiH]2C1
  C=C1[Si@H]2C[C@]12O   Ea = 8.3 kcal/mol; reaction energy -16.9 kcal/mol
  C=C=C(O)C=[SiH2]   Ea = 37.8 kcal/mol; reaction energy 3.9 kcal/mol


From CC1(OC#N)CS1
  C=C(C)SN=C=O   Ea = 32.6 kcal/mol; reaction energy -15.2 kcal/mol
  C=C1CS1.N=C=O   Ea = 36.9 kcal/mol; reaction energy 0.6 kcal/mol
____________

# Answer
Saddle point (Å), 280 kJ/mol above the start
C -0.57 -1.74 -0.62
C 0.06 -0.47 -0.70
C 0.33 0.16 -2.03
O -1.58 0.47 -0.23
C -1.32 1.01 1.05
C 0.18 1.31 1.06
C 0.78 0.07 0.48
C 1.81 -0.61 0.98
F 2.51 -0.16 2.03
H -0.36 -2.36 0.24
H -1.56 -0.82 -0.29
H -0.79 -2.26 -1.55
H 1.25 -0.27 -2.43
H 0.45 1.24 -1.95
H -0.48 -0.06 -2.72
H -1.92 1.91 1.21
H -1.56 0.29 1.83
H 0.57 1.53 2.05
H 0.38 2.17 0.41
H 2.19 -1.55 0.59

Product (Å), +45 kJ/mol from the start
C -0.28 -1.99 -0.86
C 0.24 -0.76 -0.84
C 0.37 0.08 -2.09
O -2.07 0.99 0.13
C -1.20 1.27 1.21
C 0.28 1.23 0.82
C 0.73 -0.15 0.42
C 1.56 -0.87 1.17
F 2.04 -0.41 2.35
H -0.41 -2.55 0.05
H -1.94 0.08 -0.13
H -0.60 -2.44 -1.79
H 1.39 0.43 -2.21
H -0.28 0.95 -2.03
H 0.10 -0.50 -2.96
H -1.46 2.27 1.55
H -1.38 0.57 2.04
H 0.87 1.57 1.66
H 0.43 1.92 -0.01
H 1.95 -1.84 0.92

Bond lengths, start to saddle to product (Å; atoms in order): C1–H11 1.09, 1.39, 2.74; C2–O4 1.44, 1.94, 3.05; O4–H11 2.68, 1.28, 0.96

-----

Lowest calculated barriers found (gas phase, electronic energies; relative to separate molecules; ±0.8 kcal/mol)

FP1C2CN21.OC#COC=S
1. O/C([C]OC=S)=C\C/N=P\F; Ea = 15.4 kcal/mol, ΔE -41.5 kcal/mol

C/N=C(/N)Cl.NN/C(F)=C\S
1. CN[C@@](N)(Cl)[C@](F)(C=S)NN; Ea = 21.6 kcal/mol, ΔE -7.6 kcal/mol  (addition)
2. C=N[C@@](N)(Cl)[C@](F)(CS)NN; Ea = 42.7 kcal/mol, ΔE -10.0 kcal/mol  (addition)
3. CN([C@@H](N)Cl)[C@@](F)(C=S)NN; Ea = 43.9 kcal/mol, ΔE -5.1 kcal/mol  (addition)

-----

Lowest calculated barriers found (gas phase, electronic energies; products apart; ±0.5 kcal/mol)

From OC1=C2C[SiH]2C1
  C=C1[Si@H]2C[C@]12O   Ea = 8.3 kcal/mol; reaction energy -16.9 kcal/mol
  C=C=C(O)C=[SiH2]   Ea = 37.8 kcal/mol; reaction energy 3.9 kcal/mol


From CC1(OC#N)CS1
  C=C(C)SN=C=O   Ea = 32.6 kcal/mol; reaction energy -15.2 kcal/mol
  C=C1CS1.N=C=O   Ea = 36.9 kcal/mol; reaction energy 0.6 kcal/mol